Orthographic Mapping
Don't be scared off by that technical title! This blog post simply explores word recognition.
Orthographic Mapping is what good spellers and readers have achieved, and what we are attempting to build every time we have a reading or spelling lesson. It refers to the specific order of letters we have decided make up a written English word (when we created a dictionary) and how we remember them.
It goes back to the decoding process I explored in my first post. Those with an orthographic map of a word, have memorised the 'key' to what that word looks like, and can recall it instantly.
During my MSL intensive training we did a wonderful exercise.
Our instructor gave us some made up words and allowed us to use our decoding skills to work out how to pronounce it. The next word was a made up word too, but had recognizable parts (igh if I recall correctly). And the last word she only flashed on the screen for a second. We could all read that word, even after seeing only a flash of it, as everyone had already 'mapped' that word.

If you were to try to read or write a word in this code, you would need to keep referring back to the key until you memorized it.
Joan Sedita, Founder of Keys to Literacy, put it this way;
Through orthographic mapping, students use the oral language processing part of their brain to map (connect) the sounds of words they already know (the phonemes) to the letters in a word (the spellings). They then permanently store the connected sounds and letters of words...
Once a word is orthographically mapped in a child's brain it can be recalled almost instantly and is usually referred to as a 'sight' word. Some words don't conform to language conventions anyway and need to be treated as irregular words or sight words from their first introduction, for example, 'was'.
How is this information relevant to decodable books?
The goal of decoding words is not to make readers sound everything out.
I recently had a student who had just started on a decoding program and his classroom teacher told him that sounding out everything is bad.
It's not ideal...no. But that is just the start of decoding. The phonectics are a foundation that morphology (how we create words using roots, suffixes, tense etc) builds on.
Decodable books use a combination of phonetics and morphology to build from simple to more complex.
In decodable books, the sound to spelling process is aided by grouping together words of focus sounds. The book levels start with a limited set of sounds (of usually CVC, CV and VC words) which are then added to, group by group, building a larger and larger word bank of automatic words. Grouping the sounds and word types creates an organization system that is much easier to recall, than random words. Orthographic mapping then occurs more rapidly.
What follows is calculated results that someone left in the text.
/*
Substituent effects on [R]C1=CC1 with 1,3-butadiene ([4+2] cycloaddition), calculated (gas phase, electronic energies; relative to separate molecules; lowest routes found; ±0.6 kcal/mol)

R = phenyl: C1=C(c2ccccc2)C1.C=CC=C → C1=CC[C@]2(c3ccccc3)C[C@@H]2C1

barrier, reaction energy (kcal/mol)
- dimethylamino  15  -65
- methylsulfonyl  9  -79
- dihydroxyboryl  13  -63
- chloromethyl  14  -72
- phenyl  15  -66
- difluoromethyl  12  -75
- isopropenyl  17  -65
- fluoro  16  -77
- chloro  13  -73
- allyl  13  -69
- hydroxymethyl  12  -71
- oxiranyl  11  -71
- carboxy  10  -75
*/
The more words a student 'maps' the more fluent their reading becomes and they no longer need to decode a word.
So in essence, the aim of a good set of decodable books to ultimately make decoding unnecessary.
Then the student goes from learning to read to reading to learn.
I hope this has explained some of the mysteries of learning to read.